Full list of AMS publications 1998-2003 (pdf file 130 KB)
What follows is calculated results that someone left in the article.
____________
Computed reactions and their energies (gas phase, electronic energies; products apart; closed-shell steps only; from a machine-learned potential, ±2 kJ/mol)

Reactant: CCC/C(S)=C(/O)S
Product: CCCC(S)C(=O)S
Reaction energy: -49 kJ/mol

Reactant: CCC/C(S)=C(/O)S
Product: CCCC(S)=C=S.O
Reaction energy: +81 kJ/mol

Reactant: CCC/C(S)=C(/O)S
Product: CCC[C@]1(S)S[C@H]1O
Reaction energy: +4 kJ/mol

Reactant: CCC/C(S)=C(/O)S
Product: CCCC(S)C(O)=S
Reaction energy: -42 kJ/mol

Reactant: CCC/C(S)=C(/O)S
Product: CCCC(S)=C=O.S
Reaction energy: +73 kJ/mol

Reactant: CCC/C(S)=C(/O)S
Product: CCCC(=S)C(=O)S.[H][H]
Reaction energy: +85 kJ/mol

Reactant: CCC/C(S)=C(/O)S
Product: C=C(S)C(O)=S.CC
Reaction energy: +54 kJ/mol

Reactant: CCC/C(S)=C(/O)S
Product: CCC.OC(S)=C=S
Reaction energy: +152 kJ/mol

Reactant: CC(=S)C1=CC1(C)Br
Product: CC1=C(/C=C(\C)Br)S1
Reaction energy: -12 kJ/mol

Reactant: CC(=S)C1=CC1(C)Br
Product: CC1=CC/1=C(\C)SBr
Reaction energy: +12 kJ/mol

Reactant: CC(=S)C1=CC1(C)Br
Product: C=C(Br)C=C=C(C)S
Reaction energy: -45 kJ/mol

Reactant: C=C/N=C(\S)C(C)C=C
Product: C=CC(C)C(=S)/N=C\C
Reaction energy: -16 kJ/mol

Reactant: C=C/N=C(\S)C(C)C=C
Product: C=CN1CCC(C)C1=S
Reaction energy: -124 kJ/mol

Reactant: C=C/N=C(\S)C(C)C=C
Product: C=C/N=C1\SCCC1C
Reaction energy: -96 kJ/mol

Reactant: C=C/N=C(\S)C(C)C=C
Product: C=C=NC1(S)[C@H](C)[C@H]1C
Reaction energy: +68 kJ/mol

Reactant: C/C(=[NH+]/C(C)C)O[B-](F)(F)F
Product: CC(=N)OC(C)C.FB(F)F
Reaction energy: +147 kJ/mol

Reactant: C/C(=[NH+]/C(C)C)O[B-](F)(F)F
Product: C=CC.CC(=[NH2+])O[B-](F)(F)F
Reaction energy: +95 kJ/mol

-----

Calculated reactions, lowest barriers found (gas phase, electronic energies; reactants and products apart; closed-shell steps only)

Reactions of N[C@]1(O)OCCC[C@H](O)O1

| product | barrier (kJ/mol) | reaction energy (kJ/mol) | kind |
|---|---|---|---|
| NC(=O)OCCCC(O)O | 120 ± 3 | -60 ± 3 |  |
| NC(=O)OC(O)CCCO | 139 ± 3 | -58 ± 3 |  |
| N.O=C1OCCCC(O)O1 | 160 ± 3 | +24 ± 3 | loss of ammonia |
| N=C(O)OCCCC(O)O | 175 ± 3 | +22 ± 3 |  |

Reactions of CN1CCC(=S)C1(O)CO

| product | barrier (kJ/mol) | reaction energy (kJ/mol) | kind |
|---|---|---|---|
| CNCCC(=S)C(=O)CO | 176 ± 3 | +36 ± 3 |  |
| CN1CC[C@]2(S)O[C@]12CO | 212 ± 3 | +60 ± 3 |  |
| CN1CCC(SO)=C1CO | 225 ± 3 | +64 ± 3 | [1,3] shift of a group |
| CN1CC=C(S)C1(O)CO | 254 ± 3 | +11 ± 3 |  |
| CN1CC[C@]2(S)OC[C@@]12O | 299 ± 3 | +207 ± 3 |  |
| CN(CCC=S)C(=O)CO | 385 ± 3 | -5 ± 3 |  |

Reactions of C=C=C1CCCNC1

| product | barrier (kJ/mol) | reaction energy (kJ/mol) | kind |
|---|---|---|---|
| C=CC(=C)CCC=N | 229 ± 2 | -22 ± 2 |  |
| C=CC12CCCN1C2 | 301 ± 2 | -3 ± 2 |  |
| C=CCNCC#CC | 349 ± 2 | +90 ± 2 |  |
| C=C=C(CC)CN=C | 458 ± 2 | +66 ± 2 |  |

Reactions of CC(C)CNCF

| product | barrier (kJ/mol) | reaction energy (kJ/mol) | kind |
|---|---|---|---|
| C=NCC(C)C.F | 173 ± 2 | +60 ± 2 | loss of hydrogen fluoride |
| C=C(C)C.NCF | 348 ± 2 | +64 ± 2 |  |
| C=CC.CNCF | 367 ± 9 | +108 ± 2 | loss of propene |
| C=NCF.CCC | 430 ± 2 | +98 ± 2 |  |

Reactions of C=C=C(CF)CC=C

| product | barrier (kJ/mol) | reaction energy (kJ/mol) | kind |
|---|---|---|---|
| C#C[C@]1(CF)C[C@@H]1C | 189 ± 2 | +18 ± 2 |  |
| C=C/C=C(/C=C)CF | 270 ± 2 | -71 ± 2 | [1,3] hydrogen shift |
| C=C1CCC/C1=C/F | 286 ± 9 | -130 ± 2 |  |

Reactions of COC1=CC1C.CS/N=C/CF

| product | barrier (kJ/mol) | reaction energy (kJ/mol) | kind |
|---|---|---|---|
| CO[C@H]1[C@H](C)[C@@H]1N(/C=C/F)SC | 144 ± 4 | -155 ± 4 | addition |
____________
(end of the data)
54. Boaretto, E.; C. Bryant, I. Carmi, G. Cook, S. Gulliksen, D. Harkness, J. Heinemeier, J. McClure, E. McGee, P. Naysmith, G. Possnert, M. Scott, H. van der Plicht, M. van Strydonck: How reliable are radiocarbon laboratories? A report on the Fourth International Radiocarbon Inter-comparison (FIRI) (1998 - 2001). Antiquity, 77, (295), 146-154 (2003).
55. Boaretto, E.; I. Carmi, P. Fabbri, J. Heinemeier, S. Sartori, A. Sveinbjörnsdóttir, Y. Yechieli: Radiocarbon in thermal and fresh groundwater in Veneto Region, Northern Italy. Radiocarbon 18th conf, Wellington, abstract (2003).
58. Nørgaard-Pedersen, N.; R.F. Spielhagen, H. Erlenkeuser, P.M. Grootes, J. Heinemeier and J. Knies: The Arctic Ocean during the Last Glacial Maximum. Atlantic and Polar domains of surface water mass distribution and ice cover. Paleoceanography, 18, 8.1-8.9 (2003).
-- calculated results --
____________
Lowest calculated barriers found (electronic energies, gas phase; reactants and products apart)

{"reactant": "C1C[C@H]2C[C@H]2P1.NOc1ccco1", "reactions_kcal_mol": [{"product": "NO[C@]1(P2CC[C@H]3C[C@H]32)C=CCO1", "reaction_energy": -17.5, "barrier": 39.4, "error": 0.9, "type": "addition"}, {"product": "NO[C@@]1(P2CC[C@H]3C[C@H]32)CC=CO1", "reaction_energy": -19.0, "barrier": 43.0, "error": 0.9, "type": "addition"}, {"product": "NO[C@@]1([C@@]23CCP[C@@H]2C3)C=CCO1", "reaction_energy": -18.6, "barrier": 59.1, "error": 0.9, "type": "addition"}]}

* * *

{"reactant": "CSC(C)=C=C1CO1", "reactions_kcal_mol": [{"product": "CS/C(C)=C1/CC1=O", "reaction_energy": -21.4, "barrier": 34.8, "error": 2.1, "type": "[1,3] shift of a group"}, {"product": "C=S.CC#CC1CO1", "reaction_energy": 20.8, "barrier": 41.7, "error": 0.6}, {"product": "C=C(C#CCO)SC", "reaction_energy": -17.0, "barrier": 45.3, "error": 0.6}, {"product": "C=C(C#COC)SC", "reaction_energy": -1.2, "barrier": 68.8, "error": 0.6}, {"product": "CC(=S)/C(C)=C1\\CO1", "reaction_energy": -24.1, "barrier": 68.8, "error": 0.6, "type": "[1,3] shift of a group"}]}

* * *

{"reactant": "CCC=C=CC(C)(C)N", "reactions_kcal_mol": [{"product": "C#CCCC.CC(C)=N", "reaction_energy": 18.3, "barrier": 51.7, "error": 0.6}, {"product": "CC/C=C\\C1NC1(C)C", "reaction_energy": 0.1, "barrier": 59.0, "error": 2.1}, {"product": "CCC=C=[C-]C(C)(C)[NH3+]", "reaction_energy": 58.4, "barrier": 63.0, "error": 0.7, "type": "[1,3] hydrogen shift"}, {"product": "C=C=CCC.CC(C)=N", "reaction_energy": 17.8, "barrier": 72.0, "error": 0.7}, {"product": "C=C(C)C=C=CCC.N", "reaction_energy": 13.0, "barrier": 72.2, "error": 0.6, "type": "loss of ammonia"}, {"product": "CC/C=C(C)/C=C(\\C)N", "reaction_energy": -15.3, "barrier": 80.5, "error": 0.6, "type": "[1,3] shift of a group"}]}

* * *

{"reactant": "CC1(C(=C=O)C#N)CC1", "reactions_kcal_mol": [{"product": "CC1=C(C#N)C(=O)CC1", "reaction_energy": -37.0, "barrier": 44.0, "error": 0.7, "type": "[1,3] shift of a group"}, {"product": "CC1=CC1.N#CC#CO", "reaction_energy": 79.8, "barrier": 84.9, "error": 0.6}, {"product": "O=C=C1[C]NCC12CC2", "reaction_energy": 34.8, "barrier": 90.5, "error": 0.7}, {"product": "C[C@]12C[C@H]1C(=O)[C@@H]2C#N", "reaction_energy": -1.1, "barrier": 92.8, "error": 0.6}, {"product": "CC1=CC1.N#CC=C=O", "reaction_energy": 49.9, "barrier": 93.2, "error": 0.7}]}

* * *

Isomers by computed energy, eV (gas phase, electronic energies; best shapes found; ±0.03 eV)

isomer,energy
CC[C@H](C(=O)F)[C@@H](S)CS,0.00
CC/C(=C(/S)CS)C(O)F,0.84
C/C=C(/[C@@H](O)F)[C@@H](S)CS,0.93
CC[C@@]1([C@@H](S)CS)O[C@H]1F,1.41

isomer,energy
NCOCNN,0.00
NCNOCN,0.47
NC[NH+]([O-])CN,0.97

isomer,energy
CC#CCC[Si](C)(C)O,0.00
CC1=CCC[Si]1(C)CO,0.73
C/C=C1/CC[Si]1(C)CO,1.59
CC#CCC[SiH](C)CO,2.17

isomer,energy
CC1(CCO)CCOC=N1,0.00
CC12CCOCN1OCC2,1.61
C=CC1(C)CCOCN1O,2.13
C=CC1(C)CCON1CO,2.23

isomer,energy
C=C(Br)C(=O)N=N,0.00
N/N=C1\OC=C1Br,0.92
N=NC1=C(Br)CO1,1.21
N=[N+]1[C-]=C(Br)CO1,2.88

isomer,energy
CS/C(C)=C/C(C)CN,0.00
CS[C@@H](C)[C@@H]1[C@H](C)[C@H]1N,0.23
CS[C@@H](C)[C-]1[C@H](C)[C@H]1[NH3+],3.25
CS[C@@H](C)[C@@H]1[C-](C)[C@H]1[NH3+],3.36

isomer,energy
CC(=O)C(C)(O)C=C=S,0.00
CC(=O)C(C)(O)C#CS,0.66
C=C(O)C(C)(O)C#CS,1.20

isomer,energy
CCC(C)(C)C1(C)CP1,0.00
C=C(PC)C(C)(C)CC,0.01
CCC(C)(C)/C(C)=P\C,0.11

isomer,energy
CCCC(S)C(=O)S,0.00
CCCC(S)C(O)=S,0.08
CCC/C(S)=C(/O)S,0.51
CCC[C@@]1(S)S[C@@H]1O,0.56

isomer,energy
CC1=CC(=C=O)C(O)S1,0.00
C/C(S)=C/C(=C=O)C=O,0.17
____________
The article goes on here.
59. Rasmussen, T.L.; Wastegård, S., Kuijpers, A., van Weering, TCE, Heinemeier, J., Thomsen, E.: Stratigraphy and distribution of tephra layers in marine sediment cores from the Faeroe Islands, North Atlantic. Marine Geology, 199, 263-277 (2003).
61. Shotyk, W.; Goodsite, M.E., Roos-Barraclough, F., Givelet, N., LeRoux, G., Weiss, D., Cheburkin, A.K., Knudsen, K., Heinemeier, J., van der Knaap, W.O., Norton, S.A., C. Lohse, and T.S. Hansen: Accumulation rates and predominant atmospheric sources of natural and anthropogenic Hg and Pb on the Faroe Islands since 5420 14C yr BP recorded by a peat core from a blanket bog. Geochimica et Cosmochimica Acta (accepted 2003).
62. Sveinbjörnsdottir, A.E.; Jan Heinemeier, Gardar Gudmundsson & Gudmundur Olafsson: 14C datings and the settlement of iceland. Radiocarbon 18th conf, Wellington, abstract (2003).
63. Sveinbjörnsdottir, A.E.; Jan Heinemeier, Sigurdur R. Gíslason & hrefna Kristmannsdóttir: Isotopic study of water-magma interaction in a sub-glacial volcanic eruption in iceland. Radiocarbon 18th conf, Wellington, abstract (2003).
64. Fischer, A.; J. Heinemeier: Freshwater Reservoir Effect in 14C Dates of Food Residue on Pottery. Radiocarbon 45 (3), 449-466 (2003).
Computed barriers and reaction energies (gas phase, no zero-point energy; products apart; closed-shell steps only; from a machine-learned potential)

CCC(C[OH:1])C[C:2]#[C:3]Br → CCC1C[O:1]/[C:2](=[CH:3]/Br)C1 (rearrangement): broken O1–H4; formed O1–C2, C3–H4; barrier 203 ± 3 kJ/mol; ΔE = -139 ± 3 kJ/mol

CC[CH:1](CC#CBr)[CH2:2][OH:3] → CC[C:1](CC#CBr)=[CH2:2].[OH2:3] (loss of water): broken C1–H4, C2–O3; formed O3–H4; barrier 302 ± 3 kJ/mol; ΔE = 44 ± 3 kJ/mol

CCC(C[OH:1])C[C:2]#[C:3][Br:4] → CCC1C[O:1][CH:3]=[C:2]([Br:4])C1 (rearrangement): broken O1–H5, C3–Br4; formed O1–C3, C2–Br4, C3–H5; barrier 328 ± 9 kJ/mol; ΔE = -147 ± 3 kJ/mol

CC[CH:1](CC#CBr)[CH2:2][OH:3] → CC[CH2:1]CC#CBr.[CH2:2]=[O:3] (loss of formaldehyde): broken C1–C2, O3–H4; formed C1–H4; barrier 394 ± 3 kJ/mol; ΔE = 81 ± 3 kJ/mol

C[C@H](CN)N(O)[C@@H:1]([NH2:2])[F:3] → CC(CN)N(O)[CH:1]=[NH:2].[FH:3] (loss of hydrogen fluoride): broken C1–F3, N2–H4; formed F3–H4; barrier 118 ± 3 kJ/mol; ΔE = 30 ± 3 kJ/mol

C[C@H:1](CN)[N:2]([C@@H](N)F)[OH:3] → C/[C:1](CN)=[N:2]\C(N)F.[OH2:3] (loss of water): broken C1–H4, N2–O3; formed O3–H4; barrier 273 ± 3 kJ/mol; ΔE = -101 ± 3 kJ/mol

NC[C@@H:2]([CH3:1])[N:3](O)[C@@H](N)F → NC(F)[NH:3]O.NC[CH:2]=[CH2:1] (fragmentation): broken C1–H4, C2–N3; formed N3–H4; barrier 333 ± 3 kJ/mol; ΔE = 92 ± 3 kJ/mol

N=[C:2]=CC(N)=[CH2:1] → N=[C:2]1C=C(N)[CH2:1]1 (ring closure (ring of 4)): formed C1–C2; barrier 111 ± 2 kJ/mol; ΔE = -21 ± 2 kJ/mol

NC(C=C=[NH:2])=[CH2:1] → N/C(=C/C#[N:2])[CH3:1] ([1,5] hydrogen shift): broken N2–H3; formed C1–H3; barrier 154 ± 2 kJ/mol; ΔE = -127 ± 2 kJ/mol

NC(C=C=[NH:2])=[CH2:1] → NC1=C[C][NH:2][CH2:1]1 (ring closure (ring of 5)): formed C1–N2; barrier 174 ± 2 kJ/mol; ΔE = 49 ± 2 kJ/mol

N=C=CC(=[CH2:1])[NH2:2] → N=C=CC([CH3:1])=[NH:2] ([1,3] hydrogen shift): broken N2–H3; formed C1–H3; barrier 256 ± 2 kJ/mol; ΔE = -20 ± 2 kJ/mol

C=C(N)[CH:1]=[C:2]=[NH:3] → C=C(N)[CH:1]1[CH:2]=[N:3]1 (rearrangement): broken N3–H4; formed C1–N3, C2–H4; barrier 262 ± 2 kJ/mol; ΔE = 75 ± 2 kJ/mol

C=[C:1]([NH2:2])[CH:3]=C=[NH:4] → C(#[CH:3])[NH2:4].C=[C:1]=[NH:2] (fragmentation): broken C1–C3, N2–H5; formed N4–H5; barrier 291 ± 2 kJ/mol; ΔE = 193 ± 2 kJ/mol

CC[S:1][CH2:2][CH2:3]C(C)C → CC(C)[CH:3]=[CH2:2].CC[SH:1] (fragmentation): broken S1–C2, C3–H4; formed S1–H4; barrier 291 ± 3 kJ/mol; ΔE = 94 ± 2 kJ/mol

CC(C)CC[S:3][CH2:2][CH3:1] → CC(C)CC[SH:3].[CH2:1]=[CH2:2] (loss of ethylene): broken C1–H4, C2–S3; formed S3–H4; barrier 320 ± 2 kJ/mol; ΔE = 106 ± 2 kJ/mol

NC=C=C=C[CH:1]([SH:2])[Cl:3] → NC=C=C=C[CH:1]=[S:2].[ClH:3] (loss of hydrogen chloride): broken C1–Cl3, S2–H4; formed Cl3–H4; barrier 105 ± 3 kJ/mol; ΔE = 26 ± 3 kJ/mol

SC(Cl)[CH:2]=C=C=C[NH2:1] → SC(Cl)[CH2:2]C#CC=[NH:1] ([1,5] hydrogen shift): broken N1–H3; formed C2–H3; barrier 216 ± 2 kJ/mol; ΔE = -32 ± 2 kJ/mol

CON(/C(C)=N\[OH:3])[C:1](OC)=[O:2] → CON1C(C)=N[O:3][C:1]1(OC)[OH:2] (rearrangement): broken O3–H4; formed C1–O3, O2–H4; barrier 150 ± 3 kJ/mol; ΔE = 10 ± 3 kJ/mol

COC(=O)[N:1](/C(C)=N\[OH:3])[O:2]C → COC(=O)/[N:1]=C(/C)N=[O:3].C[OH:2] (loss of methanol): broken N1–O2, O3–H4; formed O2–H4; barrier 192 ± 3 kJ/mol; ΔE = -7 ± 9 kJ/mol

COC(=O)N(OC)/C([CH3:1])=[N:2]\O → COC(=O)N(OC)C(=[CH2:1])[NH:2]O ([1,3] hydrogen shift): broken C1–H3; formed N2–H3; barrier 270 ± 3 kJ/mol; ΔE = 57 ± 3 kJ/mol


Retro-[4+2] cycloaddition, calculated (gas phase, electronic energies; products apart; closed-shell steps only; machine-learned potential)

reaction energy in kJ/mol
Back to the text.
65. Jørgensen, N.-O.; J. Heinemeier: Origin of saline groundwater in a sandstone aquifer on Bornholm, Denmark. Hydrogeology Journal (submitted), (2003).
66. Jensen, K.G.; A. Kuijpers, N. Koc, J. Heinemeier: Diatom evidence of hydrographic changes and ice conditions in Igaliku Fjord, South Greenland, during the past 1500 years. The Holocene (in press), (2003).
67. Knudsen, K.L.; H. Jiang, E. Jansen, J. Eiríksson, J. Heinemeier, M.-S. Seidenkrantz: Paleoceanographic changes off North Iceland during the deglaciation and the Holocene: foraminifera, diatoms and stable isotopes. Marine Micropaleontology 953, 1-33 (2003).
68. Humlum, O.; B. Elberling, A. Hormes, K. Fjordheim, O.H. Hansen and J. Heinemeier: Late Holocene glacier growth in Svalbard, documented by subglacial find of pre-Medieval vegetation and still alive soil microbes. The Holocene (submitted), (2003).